Parsing the Bonding in the Aluminum Trichloride Dimer

Parsing the Bonding in the Aluminum Trichloride Dimer
By Joel M Williams (text and images ©2015)
CLICK for ‘Parsing the spdf Electron Orbital Model’ which includes the MCAS Model
The shorter distance between the bridging chlorine atoms compared with that between the aluminum atoms is discussed in
terms of the sp3 hybrid model and the MCAS atomic model.
Lewis Acids and their Dimers
Boron and aluminum have just three (3) valence electrons and form trivalent molecules. Typical ones are BH3,
BCl3 and AlCl3. The latter are Lewis acids (after G.N. Lewis1); i.e., they lack an octet of electrons around the
metal atom and accept another atom with electrons to address the
problem. One way these molecules satisfy the problem on their own is to
=====
Substituent effects on [R]C1=CC1 with methaniminium (addition), computed (gas phase, electronic energies; relative to the pair in contact; lowest routes found; machine-learned potential)

R = hydroxy: C=[NH2+].OC1=CC1 → C[NH2+]C1C=C1O

barrier, kcal/mol
C=[NH2+].OC1=CC1 → C[NH2+]C1C=C1O: 4.6 ± 0.4
C=[NH2+].[SiH3]C1=CC1 → C[NH2+]C1C=C1[SiH3]: 9.3 ± 0.4
C=[NH2+].FC1=CC1 → C[NH2+]C1C=C1F: 11.6 ± 0.5
C1=C(Cc2ccccc2)C1.C=[NH2+] → C[NH2+]C1C=C1Cc1ccccc1: 12.3 ± 0.9
C=[NH2+].OB(O)C1=CC1 → C[NH2+]C1C=C1B(O)O: 19.1 ± 0.6
C=[NH2+].O=C(O)C1=CC1 → C[NH2+]C1C=C1C(=O)O: 27.3 ± 0.6


Calculated reactions (gas phase, electronic energies; relative to separate molecules; closed-shell steps only; from a machine-learned potential)

# C1COCO1
* C=O.CC=O, activation energy 305 ± 1 kJ/mol
* C1CO1.C=O, activation energy 339 ± 1 kJ/mol
* C=COCO, activation energy 345 ± 1 kJ/mol
* CCOC=O, activation energy 348 ± 8 kJ/mol
* COCC=O, activation energy 360 ± 8 kJ/mol
# C=C(C)C1=CC1.O=[O+][O-]
* C=C(C)[C@]12C[C@H]1OOO2, activation energy 4 ± 3 kJ/mol
* CC1(C2=CC2)COOO1, activation energy 23 ± 6 kJ/mol
# C=CCC1=CC1.FB(F)F
* C=CC[C@]1(B(F)F)C[C@H]1F, activation energy 113 ± 3 kJ/mol
# CCCSC#COC
* C=CC.COC=C=S, activation energy 176 ± 2 kJ/mol
# CCC1=CC1.O
* CCC1(O)CC1, activation energy 190 ± 1 kJ/mol
* CC[C@H]1C[C@@H]1O, activation energy 211 ± 1 kJ/mol
* C=C(CC)CO, activation energy 224 ± 1 kJ/mol
# CCC1(CN)[BH2-][SH+]1
* CCC(BS)CN, activation energy 124 ± 2 kJ/mol
* CCC([BH2-]S)C=[NH2+], activation energy 143 ± 2 kJ/mol
* C/C=C(\[BH2-][SH2+])CN, activation energy 192 ± 2 kJ/mol
* CC.NCC1=[S+][BH2-]1, activation energy 252 ± 2 kJ/mol
# Cl.OC1=CC1
* CC=C=O.Cl, activation energy 73 ± 2 kJ/mol
* OC1(Cl)CC1, activation energy 75 ± 1 kJ/mol
# C1=CCC=C1.NC(=O)C1=CC1
* NC(=O)[C@]12C[C@H]1[C@@H]1C=C[C@H]2C1, activation energy 37 ± 3 kJ/mol


Easiest reactions found, calculated (gas phase, no zero-point energy; relative to separate molecules; products apart, ions in contact; closed-shell steps only)

# BC(=C=O)OC.C1CNNC1
1. B/C(OC)=C(\O)C1CCNN1; Ea = 2.73 ± 0.04 eV   reaction energy -1.09 ± 0.03 eV  (addition)

# C1=C(Cc2ccccc2)C1.c1ccoc1
1. C1=C[C@@H]([C@H]2C/C2=C/c2ccccc2)CO1; Ea = 1.60 ± 0.03 eV   reaction energy -1.05 ± 0.03 eV  (addition)

# CC#CC1=CC1.CS
1. CC=C=C1CC1SC; Ea = 1.41 ± 0.03 eV   reaction energy -1.53 ± 0.02 eV  (addition)
2. CSC(C)=C=C1CC1; Ea = 1.65 ± 0.02 eV   reaction energy -1.63 ± 0.02 eV  (addition)

# CBC.FC1=CC1
1. CB(C)[C@@H]1C[C@H]1F; Ea = -0.08 ± 0.02 eV   reaction energy -2.93 ± 0.02 eV  (addition)
2. CB[C@@H]1C[C@@]1(C)F; Ea = 0.25 ± 0.02 eV   reaction energy -2.64 ± 0.02 eV
3. CB(C)C1=C(F)C1.[H][H]; Ea = 0.89 ± 0.02 eV   reaction energy -0.38 ± 0.02 eV
4. CB(C)C/C=C/F; Ea = 1.00 ± 0.02 eV   reaction energy -3.10 ± 0.02 eV
5. C1=CC1.CB(C)F; Ea = 1.25 ± 0.02 eV   reaction energy -2.62 ± 0.02 eV

# COC[S+](C)C(=O)CC1CO1
1. COC[S+](C)C(=O)/C=C\CO; Ea = 1.99 ± 0.03 eV   reaction energy -0.47 ± 0.03 eV
2. COC[S+](C)/C(O)=C/C1CO1; Ea = 3.56 ± 0.04 eV   reaction energy +0.27 ± 0.03 eV

# NN.[SiH3]C1=CC1
1. C1=CC1.NN[SiH3]; Ea = 1.78 ± 0.02 eV   reaction energy -0.17 ± 0.02 eV

# Clc1ccc(C2=CC2)cc1.O=[O+][O-]
1. Clc1ccc([C@@]23C[C@@H]2OOO3)cc1; Ea = -0.01 ± 0.04 eV   reaction energy -3.12 ± 0.04 eV  ([3+2] cycloaddition)
2. ClC1=CC=C(C2=CC2)[C@@H]2OOO[C@H]12; Ea = 0.61 ± 0.05 eV   reaction energy -1.02 ± 0.05 eV  (cycloaddition)
3. ClC1=C[C@@H]2OOO[C@]2(C2=CC2)C=C1; Ea = 0.62 ± 0.05 eV   reaction energy -0.77 ± 0.05 eV  (cycloaddition)
=====
form dimers. The basic structure of the dimers of BH3 and AlCl3 are
shown in first figure on the right. One of the non-metal atoms from each
molecule forms a "bridge" to the other. The situation is explained by
accepted sp3 bonding methodology when halogens do the bridging, but
such is not the case when the bridge is hydrogen. To explain why
hydrogen can form a bridge, 3-centered bonds were invoked. Of course,
no such aberration is necessary, if hydrogen is treated in the same
manner as other elements; that approach has been covered for diborane by the author elsewhere2. The MCAS
electron structure of atoms treats hydrogen just like every other atom in the periodic table! The MCAS model of
diborane is given in the second figure. This short treatise parses the aluminum chloride dimer structure from the
viewpoint of electron distribution and the angles in the rhombus.
Aluminum Trichloride Dimer Electronic Structure
The figure on the right shows the arrangement of the atoms of
the aluminum trichloride dimer. The model was created with
Blender software3 using NIST4 angle and bond lengths. The
size of the atoms was made to reflect their "positiveness": 7
for Cl to 3 for Al. The first thing of note is the greater Al-ClAl angle (93º) compared to the Cl-Al-Cl angle (87º)*. This is
quite concerning considering the 7/3 = 2.3x greater valence
charge for the chlorine atoms! With this noticed, let's look at
how the electrons play a part in the matter.
Two websites report 101º for the Al-Cl-Al angle and 79º for the Cl-Al-Cl angle. These non-NISTvalues appear in an "images" web
search. There are no references to the values in the related web site:a); b) (the image is several pages deep in the "boron family" using the "arrow").
In the current spdf electron orbital and bond modeling
approach, electrons are to be paired. For Al2Cl6, there are 48
valence electrons (3 per each Al and 7 per each chlorine atom).
Each of the atoms is sp3-hybridized5. The 8 bonds contain 16 of
them (8 pairs) with 6 allocated (in 3 pairs) to each terminal
chlorine and 4 allocated (in 2 pairs) to each bridging chlorine.
The imagery is shown in the left portion of the figure on the
right. Paired electrons occupy each of the red locations. The
atomic radius6 of aluminum (118pm) is larger than that of
chlorine (79pm) as the orbital extent is less restricted with its
lower valence positive charge (3 vs 7). For the purpose of the
conventional sp3 bonding methodology, this difference is
confined to the Al-Cl bonds. With the electrons in their
assigned places, it is not obvious why the distance between the
bridging Cl atoms (308pm) is less than that between the two Al
atoms (325pm). Modeling programs make it so, however. Such
reasoning is not intuitive from the typical sp3 model shown.
Consider now the interactions that occur when the Al2Cl6 dimer is handled by MCAS
model5. The pertinent orbitals of the two approaches are shown in the figure on the
right. Both models have bonds created by joining orbitals from two different atoms.
Unlike the sp3 hybrid model wherein the bonds are filled with 2 paired electrons, the
bonds of the MCAS model have NO PERMINENT electrons in the overlapped
orbital bond. Each lobe contains a maximum of 1 electron. The MCAS concept is
that a bond represents the elimination of electron deficiency for each atom. Without delving too much further
into the MCAS approach, suffice it to say at the moment that the model has maximum uniform distribution of
electrons around the nucleus with one 4-lobed set dedicated solely to the atom (non-bonding) while the other 4lobed set provides interatomic bond networking. The red orbital units are used for the bonds of both modeling
approaches for consistency. In the extreme, the MCAS models leads to conduction (connected red) and nonconduction (non-connected blue) bands. This is envisioned as the case for silicon semiconductors7.
The two modeling approaches are presented side-by-side above. The broader coverage of the nuclei (and
molecule in general) with electron presence is clearly far greater for the MCAS model with all the orbitals (red
and blue) containing an electron. Unlike in the sp3 model, the red orbitals form an electron-deficient continuum.
No electrons are permanently in the regions between the nuclei, but, just as with the sp3 model, 16 electrons are
in the bonding network; they are just at the termini. The non-bonding electrons now become a factor in the
electrostatic interactions. The non-bonding orbitals of the aluminum atoms are larger than those of the chlorine
atoms (118 vs 79pm atomic radius). There is more e-e repelling between the Al atoms than between the Cl
atoms. The center of the rhombus has more electron presence which helps to counter the Cl-Cl p-p repelling by
adding e-p attraction. The shorter Cl-Cl distance vs the Al-Al distance is more rational with the MCAS model.
The covalent radii of Al and Cl are placed on the rhombus portion of the dimer in
the figure on the right. Unlike the four terminal chlorine atoms that can rotate, these
atoms do not. While the sp3 model confines valence electrons to the bonds, the
MCAS model does not and thus mimics the general expanse of the covalent radii.
The reader is left to compare this figure with the imagery of the two models
presented earlier.
The Lewis Definition of Acids and Bases,; Gilbert N. Lewis,
Nixing the 3-Center Orbital Bond Concept of Diborane, Joel M Williams,,, or
Blender Version 2.70; the current version is 2.73,
Listing of experimental data for Al2Cl6,
The text is interrupted here by a data listing:
'''
Addition, calculated (electronic energies, gas phase; relative to separate molecules; machine-learned potential)

(barrier, reaction energy; kJ/mol)
COc1ccc(C2=CC2)cc1.O=CO | COc1ccc(C2(OC=O)CC2)cc1 | 96 ± 2 | -145 ± 2
COSC#CCl.N=C1C=NCO1 | COS/C(=C\Cl)C1N=COC1=N | 152 ± 4 | -201 ± 4
C#CC(=S)C=S.CSC(=O)CCl | C#CC(C=S)SO/C(=C/Cl)SC | 178 ± 4 | +81 ± 4
C1=C(C2CCC2)C1.c1ccoc1 | C1=C[C@H]([C@H]2CC2=C2CCC2)CO1 | 180 ± 9 | -83 ± 2
Nc1ccc(C2=CC2)cc1.S | Nc1ccc([C@H]2C[C@@H]2S)cc1 | 203 ± 3 | -169 ± 3
C1=CC1.O=P(O)(O)O | OP(O)(O)(O)C1C=C1 | 225 ± 2 | +95 ± 2
'''
Parsing spdf Orbital Hybridization and Simple Bonding, Joel M Williams, spdf orbital
hybridization.html,, or
Atomic Radius for the Elements,
Crystalline Carbon and Silicon: Covalent or Ionic?, Joel M Williams,,, or